Friday, March 26, 2010

New Foreclosure Reduction Plan

-- numbers from a calculation --
~~~
Calculated relative energies of isomers, kcal/mol (gas phase, no zero-point energy; best shapes found; machine-learned potential, ±0.6 kcal/mol)

CONC(C)C=P < C=CC(P)NOC < CON1[C@@H](C)[C@H]1P
0.0, 3.5, 8.9

CC(C)/N=C1/COCN1 < C/N=C(/CO)N=C(C)C < C=N/C(CO)=N\C(C)C < C/N=C1\C(O)N1C(C)C
0.0, 1.5, 9.2, 31.4

CSCB(O)O < COB(O)CS < CSB(O)CO
0.0, 13.7, 27.8

Cc1ccc(CSC[SiH3])cc1 < CC1=C[C@H]2C(=CC1)CS[C@H]2[SiH3] < CC1=CCC2=CC1[SiH2]CSC2 < [SiH3]CSCC1=C[C@H]2C[C@H]2C=C1 < CC1=CCC(CSC[SiH3])=C=C1
0.0, 15.4, 21.4, 37.0, 75.0


[1,3] hydrogen shift, calculated (electronic energies, gas phase; closed-shell steps only; ±0.6 kcal/mol)

(barrier, reaction energy; kcal/mol)
NC(=O)CSCc1ccc(N)cc1>>N=C(O)CSCc1ccc(N)cc1  47  12
O=C(O)CCSCC(=O)O>>O=C(O)CSCC=C(O)O  79  22
NC(=O)CSCc1cccs1>>N=C(O)CSCc1cccs1  49  12
N/N=C1\CC(=O)SN1>>NNC1=NSC(=O)C1  43  -8
C=[O+]CC(C)(C)C>>C/[O+]=C/C(C)(C)C  37  -13
CS(=O)(=O)CSCCO>>C=S(=O)(O)CSCCO  65  45
NCC1=CC(=C=O)C1>>NCC1=CC(C=O)=C1  71  27
COC(C)C(=O)CN(C)Cl>>COC(C)/C(O)=C/N(C)Cl  69  4
CS(=O)(=O)C1C=C1O>>C=S(=O)(O)C1C=C1O  63  46
CCCSCC(C)=O>>CCCS/C=C(\C)O  65  11
CN(CS)CN=O>>CN(/C=N/O)CS  57  -24
C=C=C/N=N/CC>>C=C=CN/N=C/C  66  0
C/N=C1/CCCOCO1>>CNC1=CCCOCO1  62  8
O=CCC(O)CC[SiH3]>>O/C=C\C(O)CC[SiH3]  74  8
C[C@@H]1S[C@@H](O)CC[C@H]1N>>C[C-]1S[C@@H](O)CC[C@H]1[NH3+]  70  66


Calculated barriers (gas phase, no zero-point energy; relative to separate molecules; closed-shell steps only)

Start: CP1CC1(N)O.NC1NC[SiH2]1
- CP(C[C-]([NH3+])O)N1C[SiH2]C1N: barrier 43 ± 1 kcal/mol

Start: CBN(Br)C(=S)CCC
- CCCC(=S)NB(C)Br: barrier 56 ± 1 kcal/mol
- CBN(Br)/C(S)=C\CC: barrier 60 ± 1 kcal/mol  ([1,3] hydrogen shift)

Start: C[C@@H]1C[C@H](O)SCO1
- CC(CC=O)OCS: barrier 52 ± 1 kcal/mol
- CC(CC=S)OCO: barrier 60 ± 1 kcal/mol
- CC(/C=C/O)OCS: barrier 69 ± 1 kcal/mol
- C=CCC(O)SCO: barrier 69 ± 1 kcal/mol
- CC1C=CSCO1.O: barrier 71 ± 1 kcal/mol  (loss of water)
- C/C=C/C(O)SCO: barrier 77 ± 1 kcal/mol
- CC(C)OCSC=O: barrier 89 ± 1 kcal/mol

Start: CCCN/C(N)=C/O
- CCC/N=C(\N)CO: barrier 52 ± 1 kcal/mol  ([1,3] hydrogen shift)
- C=CC.N=C(N)CO: barrier 53 ± 1 kcal/mol  (loss of propene)
- CCC[NH2+]/C([NH-])=C/O: barrier 53 ± 1 kcal/mol  ([1,3] hydrogen shift)
- CCC[N-]/C([NH3+])=C/O: barrier 54 ± 1 kcal/mol  ([1,3] hydrogen shift)

Start: C=NC#CC=O.N=NOC(=N)N
- N#N.NC(=O)NCN=C=C=CO: barrier -5 ± 1 kcal/mol
- C=N[C]/C(=C/O)NC(=N)ON=N: barrier 9 ± 1 kcal/mol  (addition)

Start: OCN(O)[C@@H](Cl)[C@@H]1CCS1
- OCN(O)/C(Cl)=C/CCS: barrier 56 ± 2 kcal/mol
- C=CC(Cl)N(O)CO.C=S: barrier 59 ± 2 kcal/mol  (retro-[2+2] cycloaddition)

Start: CC1=C(OC(C)C(C)C)C1
- C=CC(C)C.CC1CC1=O: barrier 46 ± 1 kcal/mol
- CC1CC1=O.CC=C(C)C: barrier 47 ± 1 kcal/mol
- C=C=C(C)OC(C)C(C)C: barrier 60 ± 1 kcal/mol

Start: C#CNCO.N/C(=C/P)CF
- NC(C=C=NCO)(CF)CP: barrier 32 ± 1 kcal/mol  (addition)
- N=C(CF)C(P)/C=C/NCO: barrier 32 ± 1 kcal/mol  (addition)
~~~

The New York Times is reporting that the Obama administration is announcing a new program to reduce the number of foreclosures across America. The plan has a number of components, but the most important of them will help reduce the amount of principal owed on homes that are "underwater" to an amount more in line with the fair market value of the property. As much as this may seem unfair to homeowners who have been able to remain current on their own mortgages, cleaning up the inventory of underwater homes is essential to reviving the housing market. The theory is that the lender will lose less money by reducing the mortgage principal than by foreclosing and reselling on the open market.

This scenario was perfectly illustrated by a deed that was recorded earlier today for a Lowell condominium unit. The homeowners purchased the unit in October 2007 for $200,000, financing the purchase with a $190,000 mortgage. The lender foreclosed in December 2008, bidding $170,000 at the auction. This past year, the city of Lowell assessed the unit at $158,000. Today, the unit sold for $78,000.

Until the amounts on these types of properties get knocked down, either through principal reductions or more rapid foreclosures, real estate will remain stagnant.


Anonymous said...

In 2001, I bought stock at a starup and paid AMT of $35K the following year for what amounted to vaporware (the company went bust). In this latest bubble, I lost a ton in mutual funds. I don't see anyone giving me anything back for my losses. Nothing goes up forever. I started looking for a house in 2006 and I knew things were too expensive, so I waited. Now I don't own a house and I'm stuck bailing others out...while many of them continued to spend like drunken sailors after taking on a mortgage. I've had enough and so have many, many others. Let the chips fall where they may. Banks should take back the houses and sell them to responsible people who can take on the mortgage and who have a buffer in the bank (like all responsible people should) to withstand bad times if they encounter them. Enough is enough!

Dick said...

Unrelated to the page above, a data listing:
+++
Calculated reactions, lowest barriers found (gas phase, no zero-point energy; products apart; closed-shell steps only)

reaction, barrier, reaction energy (kJ/mol)
FC1C=C1[SiH3]>>F[SiH2]C1C=C1,177 ± 2,-160 ± 1
FC1C=C1[SiH3]>>F.[SiH2]=C1C=C1,251 ± 2,171 ± 1
FC1C=C1[SiH3]>>FC1=CC1=[SiH2].[H][H],366 ± 1,289 ± 2
OCCC1=CC1C1CCC1>>C=C1CC1C1CCC1.C=O,173 ± 2,32 ± 2
OCCC1=CC1C1CCC1>>C1CC([C@H]2C[C@]23CCO3)C1,282 ± 2,-50 ± 2
OCCC1=CC1C1CCC1>>C=O.CC1=CC1C1CCC1,388 ± 2,80 ± 2
SC1=CC1c1ccncc1>>S=C=C/C=C1\C=CN=CC1,143 ± 3,-2 ± 3
SC1=CC1c1ccncc1>>S=C=CCc1ccncc1,210 ± 3,-107 ± 3
SC1=CC1c1ccncc1>>S=C1[C@H]2[C@H]1C21C=CN=CC1,220 ± 3,102 ± 3
SC1=CC1c1ccncc1>>C1=CC=NC=C1.S=C1C=C1,268 ± 3,81 ± 3
CS(=O)C1C=C1>>CSOC1C=C1,91 ± 2,4 ± 2
CS(=O)C1C=C1>>C1=CC1.C=S=O,185 ± 2,80 ± 2
CS(=O)C1C=C1>>[CH2-][S+](O)C1C=C1,210 ± 2,122 ± 2
CS(=O)C1C=C1>>CS/C=C\C=O,233 ± 2,-243 ± 2
CS(=O)C1C=C1>>CC1C2C1S2=O,250 ± 2,-67 ± 2
COC1C=C1B(O)O>>C=O.OB(O)C1=CC1,193 ± 2,56 ± 2
COC1C=C1B(O)O>>COC1(B(O)O)C=C1,195 ± 2,20 ± 2
COC1C=C1B(O)O>>C=O.OB(O)C1C=C1,206 ± 2,84 ± 2
COC1C=C1B(O)O>>C/C(=C\C=O)B(O)O,279 ± 9,-192 ± 2
CC(=O)C1C=C1c1cccs1>>O=C1C[C@]2(c3cccs3)C[C@H]12,223 ± 9,-61 ± 3
CC(=O)C1C=C1c1cccs1>>C/C(O)=C1C=C\1c1cccs1,308 ± 3,92 ± 3
CC(=O)C1C=C1c1cccs1>>C[C@]12O[C@H]3C=CSC3=C3[C@H]1[C@@H]32,314 ± 3,274 ± 3
Cc1ccc(C2C=C2)cc1>>Cc1ccc(C2=CC2)cc1,260 ± 2,-18 ± 2
Cc1ccc(C2C=C2)cc1>>CC12C=CC=C(C=C1)C=C2,346 ± 2,154 ± 2
N#Cc1ccc(C2C=C2N)cc1>>N#Cc1ccc(/C=C/[C]N)cc1,128 ± 4,4 ± 4
N#Cc1ccc(C2C=C2N)cc1>>N#CC1=CC=CC=C1.N=C1C=C1,363 ± 4,119 ± 4
+++

In some respects, I agree with your comments because the overall goal has to be to close the systemic gap between values and encumbrances. Until that happens, real estate will remain stagnant. The problem with your approach, though, is that with 20% of all mortgages underwater, a rapid cleanup of such loans through the foreclosure process will dump millions of homes onto the market at steep discounts thereby driving prices down even more and pushing more people who are now in stable situations into home-mortgage deficits. It might make us feel better to take a hard line, but it is short sighted.

Anonymous said...

-- a data listing --
<<<
Easiest reactions found, calculated (electronic energies, gas phase; products apart, ions in contact; machine-learned potential)

**N/C([O-])=C/F**
* N=C([O-])CF, reaction energy -85 ± 1 kJ/mol, barrier 141 ± 1 kJ/mol
* [NH-]/C(O)=C/F, reaction energy 60 ± 1 kJ/mol, barrier 148 ± 1 kJ/mol
* N.[O-]C#CF, reaction energy 130 ± 1 kJ/mol, barrier 280 ± 2 kJ/mol

**CC1CSC1=C=CCN**
* C#C[C@H]1SC[C@@H]1C.C=N, reaction energy 111 ± 3 kJ/mol, barrier 226 ± 3 kJ/mol
* CC(C#C/C=C\N)CS, reaction energy -35 ± 3 kJ/mol, barrier 226 ± 3 kJ/mol
* C=CC.NCC=C=C=S, reaction energy 111 ± 3 kJ/mol, barrier 259 ± 9 kJ/mol

**CCO/C=N/C(=S)CN**
* CCOC1N=C(CN)S1, reaction energy 39 ± 3 kJ/mol, barrier 64 ± 3 kJ/mol
* CCOC/N=C1/SC1N, reaction energy 91 ± 3 kJ/mol, barrier 213 ± 3 kJ/mol
* C=N.CCOCN=C=S, reaction energy 93 ± 3 kJ/mol, barrier 247 ± 3 kJ/mol

**CCCN(F)/C([SiH3])=C/O**
* CCC/N=C(/C=O)[SiH2]F.[H][H], reaction energy -276 ± 3 kJ/mol, barrier 89 ± 3 kJ/mol
* C=CC.OC/C([SiH3])=N\F, reaction energy 62 ± 3 kJ/mol, barrier 226 ± 3 kJ/mol
* C=CC.OC/C([SiH3])=N/F, reaction energy 60 ± 3 kJ/mol, barrier 228 ± 3 kJ/mol
* CCCN(F)C([SiH3])C=O, reaction energy -23 ± 3 kJ/mol, barrier 237 ± 3 kJ/mol

**NCC1=CC(=C=O)C1**
* C=C(C=C=C=O)CN, reaction energy -6 ± 2 kJ/mol, barrier 158 ± 3 kJ/mol
* N[C@H]1[C@H]2CC(=C=O)[C@@H]12, reaction energy 28 ± 3 kJ/mol, barrier 287 ± 3 kJ/mol
* NCC1=C[C@H]2C(=O)[C@@H]12, reaction energy 87 ± 3 kJ/mol, barrier 295 ± 2 kJ/mol
* NCC1=CC(C=O)=C1, reaction energy 113 ± 2 kJ/mol, barrier 299 ± 3 kJ/mol
* O=C=C1CC2(CN2)C1, reaction energy 38 ± 2 kJ/mol, barrier 351 ± 2 kJ/mol

**CC(Br)C(=O)C(C)(O)O**
* CC(=O)C(=O)C(C)Br.O, reaction energy 42 ± 3 kJ/mol, barrier 182 ± 3 kJ/mol
* C[C@H](Br)[C@@]1(O)O[C@]1(C)O, reaction energy 60 ± 3 kJ/mol, barrier 212 ± 3 kJ/mol
* Br.C=CC(=O)C(C)(O)O, reaction energy 83 ± 3 kJ/mol, barrier 240 ± 3 kJ/mol
* CC(O)(O)C(=O)CCBr, reaction energy -2 ± 3 kJ/mol, barrier 304 ± 3 kJ/mol
* C=C(O)C(=O)C(C)Br.O, reaction energy 64 ± 3 kJ/mol, barrier 312 ± 3 kJ/mol
* C/C(Br)=C(/O)C(C)(O)O, reaction energy 44 ± 3 kJ/mol, barrier 321 ± 3 kJ/mol
* C.CC(Br)C(=O)C(=O)O, reaction energy 15 ± 3 kJ/mol, barrier 365 ± 3 kJ/mol
>>>

Goverment loan modification programs and other govenernment programs to "help" homeowners are worthless shams on the homeowners of America that need help. The banks are in control and they continue to rape and pillage the homeowners of America. Just google
"Chase Bank Short Sale Nightmares".
Every major bank is doing the same thing you read when you google above. The banks probably help a few people here and there, but by and large they are only interested in continuing to steal money from the government and shatter the lives of people trying to save their homes. Our government and our President really are not in touch with reality.